Tandfonline. Fast Scholarship, Emerging Technologies and The Future of Inquiry – The post-pandemic university. Mark Carrigan and William Housley Distributed networked technologies have transformed communication, produced new forms of ‘data’ and have had a significant effect on the way in which knowledge is produced.
How to Write and Publish a Research Paper for a Peer-Reviewed Journal. Writing a scientific paper is an important component of the research process, yet researchers often receive little formal training in scientific writing.
This is especially true in low-resource settings. In this article, we explain why choosing a target journal is important, give advice about authorship, provide a basic structure for writing each section of a scientific paper, and describe common pitfalls and recommendations for each section. In the online resource 1, we also include an annotated journal article that identifies the key elements and writing approaches that we detail here. Before you begin your research, make sure you have ethical clearance from all relevant ethical review boards.
Select a Target Journal Early in the Writing Process We recommend that you select a “target journal” early in the writing process; a “target journal” is the journal to which you plan to submit your paper. Identify Author Roles Early in the Process. Digital gardens let you cultivate your own little bit of the internet. Beneath the umbrella term, however, digital gardens don’t follow rules.
They’re not blogs, short for “weblogs,” a term that suggests a time-stamped record of thought. They’re not a social-media platform—connections are made, but often it’s through linking to other digital gardens, or gathering in forums like Reddit and Telegram to nerd out over code. Tom Critchlow, a consultant who has been cultivating his digital garden for years, spells out the main difference between old-school blogging and digital gardening. “With blogging, you’re talking to a large audience,” he says. “With digital gardening, you’re talking to yourself. OER use in the Covid pandemic. Figshare - credit for all your research.
Academic Publishing and Open Access:Costs, benefits and options for publishing research - CORE Reader. Open Education Handbook. From Lost to Belonging by Amanda Coolidge – OpenEd 2019 Keynote – BCcampus. The following is a transcript of Amanda Coolidge’s keynote for the Open Education 2019 Conference in Phoenix, Arizona, on November 1, 2019.
In Canada we are in a period of reconciliation. “. . . Reconciliation is about establishing and maintaining a mutually respectful relationship between Indigenous and non-Indigenous peoples. In order for that to happen, there has to be awareness of the past, an acknowledgement of the harm that has been inflicted, atonement for the causes, and action to change behaviour” (TRC, 2015). In this process we acknowledge the land on which we are situated, and we give thankful respect to that land and its peoples. In our acknowledgement, we do not just to pay tribute to the past but acknowledge our collective place and responsibility for the future. Blogging as an Open Scholarship Practice. In most of my work, I strive for openness and transparency as an open researcher and educator.
My purpose in this is to explore and play with possible new opportunities for scholarship in digital contexts. I’ve written in the past about how (and why) to become a digitally agile researcher. I’ve also written about how to bring some of these practices into your classroom as an educator. As an academic, most of my evaluations focus on three pillars of research (publishing in peer-reviewed, top-tier publications), teaching (student evaluations), and service (outreach at the local, national, & international levels). SAGE Journals: Your gateway to world-class journal research. SAGE Journals: Your gateway to world-class journal research. Textbooks are useful and ubiquitous teaching and learning resources in education (Behnke, 2018).
Commercial textbooks have been frequently criticized for their high prices, which have increased substantially in the past few decades (Blomgren, 2018; Perry, 2015). These prices contribute to the financial cost of education that is shouldered by taxpayers and students. As an alternative to commercial textbooks, open textbooks, which are electronically accessible without charging the user, have been developed (Smith, 2009). Many studies have examined differences in learning performance as well as course withdrawal rates between open and commercial textbooks (see Hilton, 2016, 2018, for reviews). Literature Review. Using OER courseware to improve your curriculum - Page 2 of 2.
Beyond savings, the use of this enhanced OER solution has helped faculty members track student performances with better data and analytics, improving outcomes for students and faculty alike.
OER courseware sets students up for success by arming them with all the resources they need on the first day of class, so faculty members don’t have to waste time waiting for students to order textbooks. With that in mind, let’s take a look at a few common misconceptions about OER, and how to best integrate it into your curriculum: Common misconceptions about OER courseware ● OER isn’t supported by technology. Given the reliance on learning management systems (LMS) and other technology in the classroom, faculty members might worry that OER presents another headache to deal with (or at least a steep learning curve) . ● OER courseware isn’t properly vetted. Fortunately, there’s no need to start from scratch. Social Media in Higher Education: Case Studies, Reflections and Analysis - Open Book Publishers. To see how this book has been read around the world click here.
An experiment in form and content, its aim is to be a guide and map of some of the opportunities to develop more open and networked practices while navigating the potential downsides of social media, including perceived loss of privacy and amplification of disadvantage and abuse. It is an excellent and accessible starting point for, as well as route to, a deeper understanding and a more sophisticated use of social media. —Prof. Shân Wareing, Chief Operating Officer and Deputy Vice-Chancellor (Education), London South Bank University. Center for Open Science and EdArXiv Launch Branded Preprint Service for Educational Research. Charlottesville, VA The Center for Open Science is pleased to partner with open access proponents and community leaders in education to launch EdArXiv.
Developed and managed by a group of education researchers in collaboration with the Center for Open Science, EdArXiv provides open access to education research for all digital research consumers. Preprints increase the visibility of research, make scholarship immediately available, allow for feedback prior to journal submission, are associated with increased citations, and receive a permanent DOI – making them part of the permanent scientific record. Mapping Twitter Topic Networks: From Polarized Crowds to Community Clusters. Polarized Crowds: Political conversations on Twitter Conversations on Twitter create networks with identifiable contours as people reply to and mention one another in their tweets.
These conversational structures differ, depending on the subject and the people driving the conversation. Six structures are regularly observed: divided, unified, fragmented, clustered, and inward and outward hub and spoke structures. Myth busting: DOAJ is not inclusive – News Service. This is a myth. One of the most common criticisms levelled at DOAJ, particularly over the last 5 years, is that the index is not inclusive enough; that its coverage is poor; and that it lists only a fraction of the open access journals that exist. Our research shows that many journals reported as “missing” from DOAJ have a failed application or have been removed for not meeting DOAJ standards.
DiverseIt is true that DOAJ’s coverage is not complete but it does hold a very diverse set of journals from 130 countries. The top 10 countries with the most journals in DOAJ are a mixture from the global north and the global south. Reading, writing – and a budget line for time – Maren Deepwell. Like many, I have been inspired by posts and a conversation about writing, in particular these posts: I find it resonates with me because I, too, write all day and most of the time my audience is a folder or an upload bar.
Digital Scholarship - Google Slides. Harassment Simulation – Public Scholarship & Online Harassment. Your house is a very fine house. Generally I’m adverse to Twitter Quit Lit pieces (“How I turned off social media and learned to love life again”). I find them a) patronising (I’ve seen the truth and you poor suckers are caught in the trap), b) insulting and shallow (like when people live on minimum wage for a month and then make judgements about it) and c) egotistical (“I need to let my fans know I’m going offline, look everyone, I’m going offline!”). But with all that said, I have been thinking about social media usage, and taking more control over it recently. As the world turns ever more into a bad parody of a satire written by a nihilist on acid, we all need to find ways of managing our own self care.
Social media, and Twitter in particular, plays a not insignificant part in all this. You can only go so many days of being outraged 100 times before breakfast without it affecting you. With this in mind I am experimenting with the following: Review of Karin Tusting, Sharon McCulloch, Ibrar Bhatt, Mary Hamilton and David Barton (Eds.) (2019). Academics Writing: the Dynamics of Knowledge Creation. In tea rooms around the world, academics complain about their struggles with writing. Academics Writing: The dynamics of knowledge production (Tusting et al. 2019) is one of the very few in depth studies of how academics go about the business of writing. Specifically, the book addresses how academics manage the daily task of writing within the large, bureaucratic institutions our universities have become. Given the amount of time academics spend exploring the natural world, and the human world outside of academia, it’s somewhat surprising that studies of academic work, like the one reported on in this book, are so rare.
Existing studies of writing practice tend to focus on student learning rather than professional academic knowledge production, so this book is a welcome addition to the genre. Academics Writing is quite a slim volume organised in ten chapters. How We Write Mike Sharples. Planning on writing over the holidays? Here is how to do it Many academics use the summer holidays as a time to relax, unwind and finally get that writing project done. However, is setting aside large chunks of time over the holidays the best way to approach academic writing?
Chris Smith argues that writing over the holidays can be effective, but should be approached thoughtfully. Whereas, the holidays may seem to present a large spell of unbroken time in which to write, the way in which you approach and manage this time is just as important as its duration. Whilst the summer might seem like the perfect distraction-free time to throw yourself headlong into a stalled writing project, our research amongst academic authors suggests otherwise. Before embarking on a summer writing binge you should carefully consider your approach – here’s how. How to create a better research poster in less time (including templates) Have No Fear – Learning to love your blog. Last week I taught the third run of our Blogging to Build your Professional Profile workshop and also had the pleasure of joining a lunchtime call with colleagues from ALT to talk about different approaches to team blogging.
Something that struck me is that whenever I talk about blogging there are a number of issues that come up repeatedly, regardless of whether the people I’m talking to are experienced bloggers or whether they’re dipping their toe in the water for the first time. EDM122: Digital Literacies and Open Practice. ‘TripAdvisor’ for research aims to shake up funding model.
Plan S chief: universities, not open access push, hurting ECRs. The architect of Plan S has argued that universities are to blame for early career researchers’ concerns about Europe’s proposed shift towards open access publishing. Since being unveiled in September, Plan S has been backed by funding agencies in 15 countries across Europe and, most recently, the Bill and Melinda Gates Foundation. STI2018 paper 241. Open science prevents mindless science. On Education sur Twitter : "The idea behind @OnEd_Journal is to bring together scholars from different branches of educational research to debate urgent topics. Everyone who feels competent is invited to comment on the most recent contributions. Replies w. Finding your voice on social media. An explosion of openness is about to hit scientific publishing - Open Future. MANY scientists have championed the idea that publicly-funded research should be openly available to all, not locked away in pricey journals.
This “open access” ethos has made significant gains over the years. SCONUL welcomes UKRI commitment to open access “Plan S”. SCONUL is delighted to welcome the commitment by European funders, including UKRI and Science Foundation Ireland, to “Plan S”, a transformative development which will put real momentum behind the global drive towards full open access to research outputs. How to write a blogpost from your journal article – Advice for authoring a PhD or academic book. One of the oddest things that people in academic life regularly say to me is: ‘I’m not paid to write blogposts, only research articles. If my department or the grant-funder wants to start paying me for doing posts, then that would be a different matter’.
40 reasons why you should blog about your research. Sign IN - Open University. Communication, collaboration and identity: factor analysis of academics’ perceptions of online networking. Communication, collaboration and identity: factor analysis of academics’ perceptions of online networking Katy Jordan, Martin Weller.
Social media, the academic & the university. If you follow me on Twitter you may be aware that it’s been an eventful weekend. The Vice Chancellor of the Open University made some injudicious remarks dismissing what OU academics did as “not teaching”. Confessions of a Community College Dean. Mike Caulfield's latest web incarnation. Networked Learning, Open Education, and Digital Polarization. Open Government Licence - Canada. Fostering Democratic Dialogue with Digital Annotation. 20,000 unfairly deleted UC Berkeley lectures are now available for free.
German researchers resign from Elsevier journals in push for nationwide open access. Publishers threaten to remove millions of papers from ResearchGate. Hootsuite for academia? How to increase the visibility, downloads and impact of publications using Kudos. Social media in higher education: it's OK to fail - Efficiency Exchange.
SEB+ Digital Scholarship and my quest for evidence (and a Badge) The UK Scholarly Communications Licence – supporting academics with … Open Educational practice. Alliance Policy Using evidence v4. Sci-Hub: removing barriers in the way of science. Why scientists are fighting back. We’ve had enough of Trump’s war on facts. How and why academics should engage with social media - Pickle Jar. Keynote: Maha Bali – Hiding in the Open Home : #OER17. European Commission considering leap into open-access publishing. Networked Scholarship and Motivations for Social Media use in Scholarly Communication.
Web of science. 99 Serious Twitter Tips for Academics. » Social media for academics and the increasing toxicity of the online ecology The Sociological Imagination. Social media for research dissemination. Social Media and Digital Scholarship for Academic Research. The Digital Scholar – An analogue academic making her way in the digital world. Google@Brookes Mail Blogging for academia. Book Review: Being a Scholar in the Digital Era: Transforming Scholarly Practice for the Public Good by Jessie Daniels and Polly Thistlethwaite. Enhancing your Academic online presence using LinkedIn. Opening up Education: A Support Framework for Higher Education Institutions. Open access: six myths to put to rest. Topic 2: Managing your online identity - UOSM 2033 UOSM 2033.
Opendistanceteachingandlearning. The A to Z of social media for academia. Home - Digital Scholarship Research Guide - Library Guides at University of Washington Libraries. Social Media and Digital Scholarship for Academic Research. Digital Scholar course. TDS_1 - OpenLearn - Open University - TDS_1. A classic from @PHDcomics for #seriousacademic. Journal of Applied Social Theory. How do students access the resources they need? Survey finds only one in five obtain all resources legally. Becoming a Digital Scholar Plan. Investigar lo investigado.
P48. Research Paper, Networked Learning Conference 2016 - NLC2016, Lancaster University UK. Social Media for Academics - Mark Carrigan. Scholars in an increasingly open and digital world: How do education professors and students use Twitter? How to write a blogpost from your journal article in eleven easy steps. Enhancing your Academic online presence using LinkedIn. Reading List: Using Social Media for Research Collaboration and Public Engagement. Workspace. Society for Research into Higher Education. Scholarly behaviour and evaluation criteria: Uncovering the superficial characteristics that lead to higher citations. Being open and networked – benefits and ways forward. Philosophical Disquisitions: Can blogging be academically valuable? Seven reasons for thinking it might be. BishopBlog: Blogging as post-publication peer review: reasonable or unfair? Can Tweets Predict Citations? Metrics of Social Impact Based on Twitter and Correlation with Traditional Metrics of Scientific Impact.
How the internet changed career: framing the relationship between career development and online technologies - University of Derby Online Research Archive. Research impact: Altmetrics make their mark : Naturejobs. Creating An Academic Profile Online and Networking With Others - Careers Advice.

Copy the lines further on exactly.

<<<
Computed reactions, easiest found (gas phase, electronic energies; relative to the pair in contact; products in contact; closed-shell steps only)

Reactant: CP(C)/C=C/C#N.[Br-]
Product: C/P=C\[CH-]C#N.CBr
Barrier: 44.0 ± 0.6 kcal/mol
Reaction energy: 36.4 ± 0.6 kcal/mol

Reactant: CP(C)/C=C/C#N.[Br-]
Product: C/P=C/[CH-]C#N.CBr
Barrier: 72.3 ± 0.6 kcal/mol
Reaction energy: 39.7 ± 0.7 kcal/mol

Reactant: N#C/C=C\CF.[CH2-]C#N
Product: CC#N.N#C/[C-]=C\CF
Barrier: 8.0 ± 0.6 kcal/mol
Reaction energy: -1.1 ± 0.6 kcal/mol

Reactant: N#C/C=C\CF.[CH2-]C#N
Product: CC#N.N#C/C=[C-]\CF
Barrier: 12.8 ± 0.6 kcal/mol
Reaction energy: 3.5 ± 0.6 kcal/mol

Reactant: C=C[O-].CC(=O)C/C=C\C#N
Product: C/C([O-])=C/C=C\C#N.C=CO
Barrier: 3.3 ± 0.8 kcal/mol
Reaction energy: -11.9 ± 0.8 kcal/mol

Reactant: C=C[O-].CC(=O)C/C=C\C#N
Product: C=COC(C)=O.C=C[CH-]C#N
Barrier: 16.1 ± 0.8 kcal/mol
Reaction energy: 7.3 ± 0.8 kcal/mol

Reactant: N#C/C=C/C1CC1.[Cl-]
Product: N#C[CH-]/C=C/CCCl
Barrier: 26.6 ± 0.6 kcal/mol
Reaction energy: 16.8 ± 0.6 kcal/mol

Reactant: N#C/C=C/C1CC1.[Cl-]
Product: N#C[CH-]/C=C\CCCl
Barrier: 49.0 ± 2.1 kcal/mol
Reaction energy: 17.5 ± 0.6 kcal/mol

Reactant: N#C/C=C/C1CC1.[Cl-]
Product: [CH2-]CC(Cl)/C=C/C#N
Barrier: 69.2 ± 2.1 kcal/mol
Reaction energy: 60.9 ± 0.6 kcal/mol

Reactant: N#C/C=C/C1CC1.[Cl-]
Product: Cl/C=C\C1CC1.[C-]#N
Barrier: 79.9 ± 0.6 kcal/mol
Reaction energy: 44.6 ± 0.6 kcal/mol

Reactant: N#C/C=C/C1CC1.[Cl-]
Product: C#CC1CC1.C#N.[Cl-]
Barrier: 90.5 ± 0.6 kcal/mol
Reaction energy: 36.3 ± 0.6 kcal/mol

Reactant: C[S-].N#C/C=C\CC#N
Product: CS.N#C/C=C\[CH-]C#N
Barrier: 7.5 ± 0.6 kcal/mol
Reaction energy: -5.4 ± 0.6 kcal/mol

Reactant: C[S-].N#C/C=C\CC#N
Product: CSC#N.[CH-]=CCC#N
Barrier: 51.8 ± 0.7 kcal/mol
Reaction energy: 49.1 ± 0.7 kcal/mol

Reactant: C=CC/C=C\C#N.[Cl-]
Product: C=CCl.C=C[CH-]C#N
Barrier: 64.6 ± 0.6 kcal/mol
Reaction energy: 45.2 ± 0.6 kcal/mol

Reactant: C=CC/C=C\C#N.[Cl-]
Product: C=CC/C=C/Cl.[C-]#N
Barrier: 74.3 ± 0.6 kcal/mol
Reaction energy: 40.3 ± 0.6 kcal/mol

Reactant: C=CC/C=C\C#N.[Cl-]
Product: C#CCC=C.Cl.[C-]#N
Barrier: 76.7 ± 0.6 kcal/mol
Reaction energy: 65.6 ± 0.6 kcal/mol

Reactant: C=CC/C=C\C#N.[Cl-]
Product: C=CCCl.[CH-]=CC#N
Barrier: 79.7 ± 0.6 kcal/mol
Reaction energy: 74.1 ± 0.6 kcal/mol

Reactant: C=C[O-].N#C/C=C\c1ccncc1
Product: C=CO.N#C/[C-]=C\c1ccncc1
Barrier: 8.0 ± 0.9 kcal/mol
Reaction energy: 7.3 ± 0.9 kcal/mol

Reactant: C=C(C)/C=C/C#N.[Cl-]
Product: C=C(C)Cl.[CH-]=CC#N
Barrier: 84.4 ± 0.6 kcal/mol
Reaction energy: 76.1 ± 0.6 kcal/mol

Reactant: C=C(C)/C=C/C#N.[Cl-]
Product: C#CC(=C)C.C#N.[Cl-]
Barrier: 90.0 ± 0.6 kcal/mol
Reaction energy: 37.9 ± 0.6 kcal/mol

Reactant: C=C(C)/C=C/C#N.[Cl-]
Product: C#CC.C=CC#N.[Cl-]
Barrier: 113.0 ± 0.6 kcal/mol
Reaction energy: 37.0 ± 0.6 kcal/mol

Reactant: C=CC(C)(C)C.C=[N+]([O-])[O-]
Product: [CH]N([O-])OC(C)C(C)(C)C
Barrier: 53.5 ± 0.7 kcal/mol
Reaction energy: 31.1 ± 0.7 kcal/mol

Reactant: C=CC(C)(C)C.C=[N+]([O-])[O-]
Product: C=[N+]([O-])CC([O-])C(C)(C)C
Barrier: 60.8 ± 0.8 kcal/mol
Reaction energy: -18.3 ± 0.7 kcal/mol

Reactant: CS/C=C/C#N.O=N[O-]
Product: CON=O.N#C/C=C/[S-]
Barrier: 21.6 ± 0.7 kcal/mol
Reaction energy: 0.1 ± 0.7 kcal/mol

* * *

Calculated barriers (electronic energies, gas phase; relative to separate molecules; ±0.03 eV)

reaction, barrier (eV)
C#N.N#C/C=C/C1CCC1>>N#CC(C=N)C=C1CCC1  1.59

* * *
>>>

Computed reactions, easiest found (gas phase, electronic energies; relative to the pair in contact; products in contact; closed-shell steps only)

Reactant: CP(C)/C=C/C#N.[Br-]
Product: C/P=C\[CH-]C#N.CBr
Barrier: 44.0 ± 0.6 kcal/mol
Reaction energy: 36.4 ± 0.6 kcal/mol

Reactant: CP(C)/C=C/C#N.[Br-]
Product: C/P=C/[CH-]C#N.CBr
Barrier: 72.3 ± 0.6 kcal/mol
Reaction energy: 39.7 ± 0.7 kcal/mol

Reactant: N#C/C=C\CF.[CH2-]C#N
Product: CC#N.N#C/[C-]=C\CF
Barrier: 8.0 ± 0.6 kcal/mol
Reaction energy: -1.1 ± 0.6 kcal/mol

Reactant: N#C/C=C\CF.[CH2-]C#N
Product: CC#N.N#C/C=[C-]\CF
Barrier: 12.8 ± 0.6 kcal/mol
Reaction energy: 3.5 ± 0.6 kcal/mol

Reactant: C=C[O-].CC(=O)C/C=C\C#N
Product: C/C([O-])=C/C=C\C#N.C=CO
Barrier: 3.3 ± 0.8 kcal/mol
Reaction energy: -11.9 ± 0.8 kcal/mol

Reactant: C=C[O-].CC(=O)C/C=C\C#N
Product: C=COC(C)=O.C=C[CH-]C#N
Barrier: 16.1 ± 0.8 kcal/mol
Reaction energy: 7.3 ± 0.8 kcal/mol

Reactant: N#C/C=C/C1CC1.[Cl-]
Product: N#C[CH-]/C=C/CCCl
Barrier: 26.6 ± 0.6 kcal/mol
Reaction energy: 16.8 ± 0.6 kcal/mol

Reactant: N#C/C=C/C1CC1.[Cl-]
Product: N#C[CH-]/C=C\CCCl
Barrier: 49.0 ± 2.1 kcal/mol
Reaction energy: 17.5 ± 0.6 kcal/mol

Reactant: N#C/C=C/C1CC1.[Cl-]
Product: [CH2-]CC(Cl)/C=C/C#N
Barrier: 69.2 ± 2.1 kcal/mol
Reaction energy: 60.9 ± 0.6 kcal/mol

Reactant: N#C/C=C/C1CC1.[Cl-]
Product: Cl/C=C\C1CC1.[C-]#N
Barrier: 79.9 ± 0.6 kcal/mol
Reaction energy: 44.6 ± 0.6 kcal/mol

Reactant: N#C/C=C/C1CC1.[Cl-]
Product: C#CC1CC1.C#N.[Cl-]
Barrier: 90.5 ± 0.6 kcal/mol
Reaction energy: 36.3 ± 0.6 kcal/mol

Reactant: C[S-].N#C/C=C\CC#N
Product: CS.N#C/C=C\[CH-]C#N
Barrier: 7.5 ± 0.6 kcal/mol
Reaction energy: -5.4 ± 0.6 kcal/mol

Reactant: C[S-].N#C/C=C\CC#N
Product: CSC#N.[CH-]=CCC#N
Barrier: 51.8 ± 0.7 kcal/mol
Reaction energy: 49.1 ± 0.7 kcal/mol

Reactant: C=CC/C=C\C#N.[Cl-]
Product: C=CCl.C=C[CH-]C#N
Barrier: 64.6 ± 0.6 kcal/mol
Reaction energy: 45.2 ± 0.6 kcal/mol

Reactant: C=CC/C=C\C#N.[Cl-]
Product: C=CC/C=C/Cl.[C-]#N
Barrier: 74.3 ± 0.6 kcal/mol
Reaction energy: 40.3 ± 0.6 kcal/mol

Reactant: C=CC/C=C\C#N.[Cl-]
Product: C#CCC=C.Cl.[C-]#N
Barrier: 76.7 ± 0.6 kcal/mol
Reaction energy: 65.6 ± 0.6 kcal/mol

Reactant: C=CC/C=C\C#N.[Cl-]
Product: C=CCCl.[CH-]=CC#N
Barrier: 79.7 ± 0.6 kcal/mol
Reaction energy: 74.1 ± 0.6 kcal/mol

Reactant: C=C[O-].N#C/C=C\c1ccncc1
Product: C=CO.N#C/[C-]=C\c1ccncc1
Barrier: 8.0 ± 0.9 kcal/mol
Reaction energy: 7.3 ± 0.9 kcal/mol

Reactant: C=C(C)/C=C/C#N.[Cl-]
Product: C=C(C)Cl.[CH-]=CC#N
Barrier: 84.4 ± 0.6 kcal/mol
Reaction energy: 76.1 ± 0.6 kcal/mol

Reactant: C=C(C)/C=C/C#N.[Cl-]
Product: C#CC(=C)C.C#N.[Cl-]
Barrier: 90.0 ± 0.6 kcal/mol
Reaction energy: 37.9 ± 0.6 kcal/mol

Reactant: C=C(C)/C=C/C#N.[Cl-]
Product: C#CC.C=CC#N.[Cl-]
Barrier: 113.0 ± 0.6 kcal/mol
Reaction energy: 37.0 ± 0.6 kcal/mol

Reactant: C=CC(C)(C)C.C=[N+]([O-])[O-]
Product: [CH]N([O-])OC(C)C(C)(C)C
Barrier: 53.5 ± 0.7 kcal/mol
Reaction energy: 31.1 ± 0.7 kcal/mol

Reactant: C=CC(C)(C)C.C=[N+]([O-])[O-]
Product: C=[N+]([O-])CC([O-])C(C)(C)C
Barrier: 60.8 ± 0.8 kcal/mol
Reaction energy: -18.3 ± 0.7 kcal/mol

Reactant: CS/C=C/C#N.O=N[O-]
Product: CON=O.N#C/C=C/[S-]
Barrier: 21.6 ± 0.7 kcal/mol
Reaction energy: 0.1 ± 0.7 kcal/mol

* * *

Calculated barriers (electronic energies, gas phase; relative to separate molecules; ±0.03 eV)

reaction, barrier (eV)
C#N.N#C/C=C/C1CCC1>>N#CC(C=N)C=C1CCC1  1.59

* * *